Fantasia 2019 Review: READY OR NOT, Here Comes The Year’s Best Horror-Comedy

A hilarious and bloody "f***-you" to the 1%.

It’s hard not to feel a little out of place when you’re dating someone from a much wealthier background than yours. You have little in common; you’ve got different expectations and values; you don’t quite speak the same language. It puts a strain on even the strongest relationship. Ready Or Not, the new horror-comedy from filmmaking team Radio Silence, is a film about that type of situation. It’s also about being hunted down by Satanists.

An orphan marrying into a board-game family empire on the Milton-Bradley scale, Grace (Samara Weaving) has enough to contend with. Her new family is weird and standoffish, obsessed with traditions - the most sacred of which involves making any new addition to the family play a game on their wedding night. Which game is down to luck, and when Grace draws Hide And Seek, she quickly finds they’re not playing a children’s game. Instead, Grace is hunted by her new and diversely-armed family as a sacrifice to the Devil, and must hide, run, evade, and ultimately fight back.

What follows is an absolutely madcap movie hellbent on entertaining its audience by any means necessary. Stretching its “killer game of hide-and-seek” tagline until it snaps back in everyone’s face, it’s a propulsive and enthralling movie with serious venom in its bite. Expectations and genre tropes are subverted. Blood is spilled, accidentally and on purpose. Awful people meet with awful ends. Tchaikovsky’s 1812 Overture is used to great effect. It’s a punch-the-air good time.

Ready Or Not’s comedy comes not so much from jokes as from its cast of dysfunctional characters being pushed into escalatingly extreme situations. Grace’s new family is made up of a bunch of rich weirdos, each weird in their own way. There’s a dour, venomous aunt; a useless brother-in-law; a sister-in-law who tries to enhance her performance with substances but only ends up making more mistakes. Hunting down a human being, ever more desperate to kill that human being as dawn - and their family curse - looms, they're pushed to their limits, to considerably amusing results. Sometimes the characters are funny; sometimes they’re scary; most of the time, they’re both. The cast - including Adam Brody, Henry Czerny, and Andie McDowell (!) - does tremendous ensemble work, and thanks in part to that, the intensity never lets up.

Given that Ready Or Not is effectively a horror-thriller set in a single location, it's important that the action maintain a certain level of creativity and dynamism. Radio Silence certainly succeed in that goal, offering up mini-setpiece after mini-setpiece and utilising every nook and cranny of their heavily art-directed mansion location to maximum potential. The results are consistently exciting and pacey, and they don't disappoint where comes to horror either. Though the emphasis isn't on gore exactly, the violence is surprisingly intense all the same, heightened by moody cinematography and a punchy sound mix. The climax in particular is outrageously bloody, a mid-film scene gets huge squirmy mileage out of a simple nail, and MacDowell fans may want to look away at a certain point.

With rich folks this crazy, Ready Or Not is clearly a satire on wealth and privilege and the disconnect from reality that those things create. Thanks to its sprawling set of family relationships, the razor-sharp script explores this idea from a number of different angles, building up its argument against the 1% until it reaches an explosively confident concluding statement. In many ways, Ready Or Not is the movie that Satanic Panic should have been: both movies follow working-class would-be sacrifices on the run from Satan-worshipping rich folks, but only one of them has a firm hand on the rudder.

That journey wouldn’t work without an audience surrogate, and Samara Weaving does a tremendous job guiding us through her character’s punishing night of nuptials and human-hunting. Weaving absolutely fucking kills it in this movie, nimbly leaping from abject terror to genuine emotion and romance to a snappy edge of sardonic humor. It’s a star-making turn, if the film gets seen widely, and if there’s any justice in the world she’ll have a career as illustrious as her (currently) more-famous uncle. 

Next comes a table of results. The text continues afterwards.
Easiest reactions found, calculated (electronic energies, gas phase; relative to separate molecules; products apart, ions in contact; closed-shell steps only; from a machine-learned potential)

# CN/C(C)=C/P.O=NC1NS1

| product | reaction energy (eV) | barrier (eV) | kind |
|---|---|---|---|
| CN[C@@](C)(CP)N1S[C@@H]1N=O | -0.59 ± 0.03 | 1.19 ± 0.03 | addition |

# CC(C)(C)C(C=[OH+])C(=O)O

| product | reaction energy (eV) | barrier (eV) | kind |
|---|---|---|---|
| C[C+](C)C.O=CCC(=O)O | 0.16 ± 0.02 | 2.66 ± 0.02 |  |
| C.C[C+](C)C([C]O)C(=O)O | 3.04 ± 0.02 | 3.62 ± 0.02 | loss of methane |
| CC(C)(C)C1O/C1=[O+]/CO | 1.38 ± 0.02 | 4.61 ± 0.09 |  |

# OCCC(=S)C(Br)CO

| product | reaction energy (eV) | barrier (eV) | kind |
|---|---|---|---|
| C=O.OCC/C(S)=C\Br | 1.03 ± 0.03 | 1.73 ± 0.03 | loss of formaldehyde |
| OCC[C@@]1(S)OC[C@@H]1Br | 0.43 ± 0.03 | 1.95 ± 0.03 |  |
| OC[C@@H](Br)[C@@]1(S)CCO1 | 0.37 ± 0.03 | 2.02 ± 0.03 |  |
| O=C[C@@H](Br)[C@@H](S)CCO | -0.20 ± 0.03 | 2.20 ± 0.03 |  |
| OCC/C(S)=C(\Br)CO | 0.18 ± 0.03 | 2.57 ± 0.03 | [1,3] hydrogen shift |
| C=CC(=S)C(Br)CO.O | 0.41 ± 0.03 | 2.69 ± 0.03 | loss of water |
| OC[C@@H](Br)[C@@H]1CCOS1 | 0.03 ± 0.03 | 3.22 ± 0.03 |  |

# C[C@@H]1O[C@@H](Cl)[C@H](C)N1C

| product | reaction energy (eV) | barrier (eV) | kind |
|---|---|---|---|
| CC1=COC(C)N1C.Cl | 0.82 ± 0.03 | 1.76 ± 0.03 | loss of hydrogen chloride |
| C=C[C@H](Cl)O[C@@H](C)NC | 0.69 ± 0.03 | 2.95 ± 0.03 |  |
| CC(=O)N(C)C(C)CCl | -0.57 ± 0.03 | 4.12 ± 0.09 |  |

# CS/C([O-])=N\CC#N

| product | reaction energy (eV) | barrier (eV) | kind |
|---|---|---|---|
| C[S-].N#CCN=C=O | 0.55 ± 0.02 | 1.12 ± 0.02 | dissociation |
| C=NC(=O)SC.[C-]#N | 1.25 ± 0.02 | 1.33 ± 0.02 | dissociation |
| CSO/[C-]=N/CC#N | 2.80 ± 0.03 | 3.48 ± 0.03 | [1,2] shift of a group |
| [CH2-][SH+]/C([O-])=N\CC#N | 2.46 ± 0.02 | 3.65 ± 0.03 | [1,2] hydrogen shift |

# O=C(S)C12NCN1S2

| product | reaction energy (eV) | barrier (eV) | kind |
|---|---|---|---|
| [O-]/C(S)=C1\NCN=[S+]1 | -0.57 ± 0.02 | 1.07 ± 0.09 | ring opening |
| OC(=S)C12NCN1S2 | 0.06 ± 0.02 | 1.56 ± 0.02 | [1,3] hydrogen shift |
| O=C(S)C1(S)N=CN1 | -0.82 ± 0.02 | 2.32 ± 0.09 |  |
| O=C(S)C1=NCN1S | -0.43 ± 0.02 | 2.33 ± 0.02 |  |

# O=C1NCC=NO1

| product | reaction energy (eV) | barrier (eV) | kind |
|---|---|---|---|
| C#N.C=N.O=C=O | -0.66 ± 0.02 | 1.79 ± 0.02 |  |
| OC1=NCC=NO1 | 0.48 ± 0.02 | 2.02 ± 0.02 | [1,3] hydrogen shift |
| C=CN=O.N=C=O | 1.63 ± 0.02 | 2.83 ± 0.02 | retro-[4+2] cycloaddition |
| N=C1CNC(=O)O1 | -1.88 ± 0.02 | 2.91 ± 0.02 |  |
| O=NC1CNC1=O | 1.42 ± 0.02 | 3.12 ± 0.02 | [1,3] shift of a group |
| O=C=NC/C=N\O | 0.37 ± 0.02 | 3.19 ± 0.02 |  |
| O=C=NCCN=O | 1.00 ± 0.02 | 3.59 ± 0.02 |  |

# C[C@@H]([C@H](C)NO)[C@@H](N)O

| product | reaction energy (eV) | barrier (eV) | kind |
|---|---|---|---|
| C[C@H](C=O)[C@H](C)NO.N | 0.54 ± 0.03 | 1.85 ± 0.03 | loss of ammonia |
| C/C(=C\N)C(C)NO.O | 0.62 ± 0.03 | 2.63 ± 0.03 | loss of water |
| C[C@H](C=N)[C@H](C)NO.O | 0.59 ± 0.03 | 2.72 ± 0.03 | loss of water |
| CC(=N)[C@H](C)[C@@H](N)O.O | -1.34 ± 0.03 | 2.73 ± 0.03 | loss of water |
| C[C@H](O)N[C@H](C)[C@@H](N)O | -1.31 ± 0.03 | 3.61 ± 0.03 |  |

In Ready Or Not, Radio Silence have achieved the near-impossible: a horror-comedy-thriller that succeeds in every one of its constituent genres, and yet feels entirely whole. While it’s a very funny movie, the stakes always feel real and pressing, and the sense of danger is never diminished by the character comedy. It shouldn’t be surprising that they’ve managed to pull this off, considering their uncompromisingly bonkers segment of V/H/S, but horror-comedy is one of the hardest genres to nail, and they’ve done it. The film’s Fantasia Film Festival audience shrieked its approval at its many coup-de-grace moments. So will you.
